Have you ever analysed how long it takes you to do your weekly allergen friendly food shop? If you’re like me you’ll stock up, use the freezer for home made ready meals and soups but in one week I can be going to four or five different shops to get different things.
I’d been thinking about blogging about this and then I read about a study looking into just – how hard it is for people with allergies to do their shopping, and we haven’t even discussed the label checking yet.
Michelle Berriedale-Johnson of Foods Matter wrote a blog about ‘How allergic people shop’ and shared details of a study by Hazel Gowland of Allergy Action who has been working with a team from Unilever to discover how people with food allergies actually shop. They came up with some interesting, although not entirely surprising, conclusions:
“Although self-reported, the pattern of food allergy reflects other studies. A minority of food-allergic individuals in GB, even among those reporting severe symptoms, have a formal diagnosis and most never come to the attention of health services, suggesting that food allergies are under-estimated while more severe reactors are over-represented in GB clinic populations. A substantial proportion of respondents regularly take risks when purchasing food including those reporting severe reactions, confirming that current application of precautionary labelling to mitigate and communicate risk is of limited effectiveness. Furthermore the failure of most food-allergic consumers to read labels on every occasion highlights the importance of thinking beyond legal compliance when designing labels, for example when adding an allergen to a product that previously did not contain it, the change should be flagged on the front of the pack to alert allergic consumers.”
For more see Clinical and Translational Allergy here.
Do you always read the label, even on products you know and love?
It seems the main point was that people are inclined to take risks because labelling is too vague. Being a serial label checker can be very boring and time consuming but it’s the only way.
I’m sorry allergy folks but you’re just going to have to keep checking those labels.
I get around this by pretty much avoiding processed foods apart from a few things which are my cheats like rice milk, oat milk, coconut milk, coconut yogurt, ready salted crisps, gluten free bread occasionally, Nairns oat cakes and Rude Health oat cakes and Humous.
I do regularly check the labels on these as recipes can change. An example of this was the Seeds of Change bars I used to eat. These did even have a ‘new recipe’ flash which I hadn’t noticed. I was quite happily eating them when my Mum noticed that they had a new recipe and spotted almonds in the ingredients.
She flew through the air to snatch the offending now almost demolished snack bar from my hand.
By then I was on the last bite. I had felt none of the tingling, itchy mouth and clagging horrible sensation in my mouth. None of the throat shuddering which fortells another allergy disaster. I was fine. But, not only had I failed to check the ingredients for a nut I WAS trying to avoid, wrongly thinking I was allergic to it, but also I hadn’t noticed the LARGE new recipe flash.
I learnt a lesson that day. I got away with it, discovering that I can eat almonds into the bargain, but if that had been peanuts they had added I would have been in serious trouble.
I often go without the coconut yogurt, not because I don’t want it or can’t afford it, but because I can’t find it where I’m shopping.
I go weeks without plant milks because many places only stock soya milk and I’m allergic to soya milk.

How many shops do you visit to get everything freefrom that you need?
So, here’s what I do, and I wonder whether many others are the same, or whether you have found a one-stop-shop for all your grocery needs.
- Small local shops for fresh produce – Aldi, Coop or Budgens for vegetables, fruit and some meat and staples. I buy oats from here (I don’t need to have gluten free oats) and they have just started to sell Harvest Morn ground seeds AND very delicious gluten free sausages. They also stock ‘Has No’ soup in pouches and the Chicken and sage one is lovely.
- Local organic meat – when I can afford to I go to my local farm shop for eggs, bacon, beef, chicken and anything else that takes my fancy. We tend to cook a whole joint and freeze left overs and make stock with the carcass. Or buy large amounts of chicken legs or diced beef and do big slow cooked meals which again give me lovely left overs for the freezer. You can also do the stock/carcass in the slow cooker – thereby avoiding leaving the pan to boil dry and burn on the hob…)
- Goodness Direct – for rice milk, oat milk, coconut milk, quinoa, Plamil chocolate drops (they never have the rum & raisin flavour in stock), supplements, Doves biscuits, Mrs Crimble ginger and apple cake, Les Pains de Fleurs crackers, dates etc.
- Direct with the freefrom company – I also buy direct from Plamil so I can get my favourite Rum & Raisin chocolate which is NEVER in the shops ANYWHERE. Ilumi pouch meals are only avaialble direct from them but I do this regularly. They are now my favourite can’t cook won’t cook solution. Dairy free wine I buy direct from UVA wines.
- The main supermarkets – I work from home which also makes shopping harder but when I am out and about or working at a client’s site I often nip into Sainsbury’s to stock up on their breakfast chocolate brioche, gluten free fish fingers, chicken stock pot pouch meal etc.
- For a treat – We often take advantage of the M&S dine in for £10 offer as they amazingly seem to have quite a few options that I can have. There might be a whole chicken or a gammon joint. The husband who can eat almost anything gets a better deal because invariably the puddings are stuff I can’t eat and I’m not getting a plastic tub of cut up fruit when I eat fresh fruit anyway myself. I can’t afford to shop in M&S often but they also do gluten free coconut macaroons which are very nice indeed. A new Waitrose has opened in my nearest town and if I could afford it I would love to shop here. They do stock far more things I like than many other supermarkets but it comes at a price.
- The health food shop – Very occasionally has Coyo yogurt and deals on supplements. I pop in to buy small amounts. Sometimes Quinoa, maybe coconut milk etc. and Bessant and Drury coconut ice cream. And just a chat. The girls in my local health food shop are lovely.
- The allotment – currently only supplying spinach by the gallon
So this week that’s EIGHT places and I’m about to buy some dairy free wine direct from UVA wines.
Sometimes it makes my head spin…
Sometimes I live off tinned fish, tinned soup, pasta and rice with things from the freezer till we run out of my home made frozen meals because this endless drudge of a million shops gets too much.
Husband who can eat anything is very good and stopping on the way home at Co-op for veg and fruit. We try to buy what we need as we need it to cut down on waste and also plan meals that are healthy, balanced and varied. If we count his very likely trips to Coop too that makes 8 or 9 shops as a family in a week.
It certainly all adds up. However M&S is not a weekly shop, it’s a treat. Goodness Direct is probably more like monthly or bi-monthly when I run out and the farm shop produce is often frozen for future meals. And the shopping direct from Plamil and Ilumi is infrequent because I buy in bulk.
What would I do without my freezer?
Generally though I enjoy doing the food shopping, looking out for new stuff and reading labels. But I buy very little from the freefrom shelves because it often contains one or more of the allergens I have to avoid. OR a long list of ingredients my granny wouldn’t have recognised.
If you can’t imagine it – don’t eat it is my motto. All these gums and dextrose and sugars and flavourings and preservatives… When did we stop eating just real food? It should not need all these bits adding.
So what about you?
How do you shop?
Do you check ALL labels or do you get lazy and just assume things will be OK?
Do ignore may contain warnings? Or stick to them like the law?
Where do you shop for freefrom stuff?
Great blog post Ruth. I make most of our food from scratch in order to avoid eating certain ingredients that I am intolerant to. However I do find the labelling on food inconsistent and therefore time-consuming to use. One retailer highlights allergens seperately whilst another simply writes the allergens in capital letters. I also find staff in restaurants so naive on the subject. Like it doesn’t matter if the dish they are about to serve you has a problem ingredient or two. Thanks for bringing this issue up.
Hiya Jenny, thanks for the comment. It just struck me this week how many places I go to. And yes, we tend to buy just fresh food and we end up cooking two meals so four pans on the hob often. My food and his food. It works for us but it’s not simple and often my husband eats a freefrom meal so it’s easier for me to cook. It’s no skin of his nose. It’s tetaing out that’s the hardest thing. One allergen would be fine but I have to list so many it makes me soul shrivel up. I’d rather not eat out often because the fun or spontaneous plans and trying something new is gone. It’s plain steak or ham egg and chips and sometimes I just don’t feel like that. I STILL make mistakes with the labels. Had a mouthful of a Waitrose sandwich the other day, the ingredients list just flumoxed me. It clearly did say Allergen: Milk. But when I read the ingrients I didn’t see butter mentioned, however butter was mentioned in the description of the sarnie, eg. Ham and watercress sandwich with butter on seeded gluten free bread. I missed that. I survived and husband enjoyed two sandwiches for lunch. I can usually tell quick enough to spit out the food and then sit calmly to wait it out. That’s small enough for me to get away with. But how on earth did I, a 40 year old serial label checking miss that? It was mentioned a few times. The joy of eating this shop bought sandwich far outweighed my brains capacity to check properly. Learnt a lesson though. But why, oh why can’t these gluten free sandwichs EVER be dairy free? Why does everything have to have BUTTER or CHEESE or TOMATO?
Another great post Ruth as usual. I remember the time I could go into one supermarket and just buy all the things I needed for the week in one go. Now, as you do, I visit a whole host of different shops trying to source all that I need. One thing I have been trying to do lately is get things delivered, especially if they have a free delivery offer. This mostly means buying in bulk but does free up quite a bit of time. I have started using Amazon for some of my heavier groceries such as coconut milk as they offer free delivery and if you put in for a regular order with the subscribe and save (anywhere between 1 and 6 month intervals) you save between 5% and 15%. I know it’s not a small local company and I do support those as well, but with our shopping being far more expensive anyway, every little helps.
Yes and most of them do do free delivery if you order over £40 worth of goods. Goodness Direct do. Plamil also but that’s an awful lot of chocolate to have in the house… a lot of tempation for a girl who works from home. Not done much Amazon food shopping but that’s a great idea. Like you I like to support the local business but I can’t afford it. Sad but true. What will the shopping world look like in ten, twenty years time? Which supermarket do you find the best Mindie?
Well, it’s complicated!
Years ago (over ten) when my eldest first went gluten and dairy free the only place I could get allergy friendly food was Dietary Needs Direct. Nobody else had heard of things like potato starch and couldn’t understand why anyone would need xanthan gum and dairy free chocolate chips! I also used Goodness Direct a little later on, and still do for some things and they have absolutely the best range. Then as the supermarkets started to get on board and Doves Farm brought out their gluten free flours, I started to use Sainsburys for some of my ‘friendly food’. My son is only gluten and dairy intolerant so it’s easier. They stock a good over-all range including fish fingers, although I never touched their sausages as we didn’t think they tasted very nice; I don’t know if they have improved.
During this time, I switched most of our evening meals to gluten and dairy free, simply because it was easier to cook one meal for everyone. If you cook mostly from scratch then you can have pretty good control over the ingredients. There were still times though when I had to cook two different meals at the same time; I don’t think you can get away from that completely.
Then… when I started to have problems and needed to change my diet, well it all got a bit more complicated. I have (had, some of them are improving) more intolerances, not just gluten and dairy so a re-think was in order. I went back to basics and did quite a bit of research, as I had done all those years ago. I cook everything from scratch now, no cheating, as I just hate any reactions, and quite honestly, I don’t think they do you any good. I’m sure you know what I mean.
My weekly shop now looks something like this:
Co-op for meat and basics as well as sausages. Co-op did do a whole range of gluten free sausages that everyone was happy to eat. Unfortunately, they have changed the recipe on most of them and as far as I can see, only one type is now marked as gluten free. I have yet to complain!
Tesco’s for things like coconut oil, pasta etc.
I still use Sainsburys from time to time for some easy ready-made allergy food for my son when he needs it and for cereals, gluten free soy sauce etc. They did carry Anthony Worrell Thompson chicken stock cubes but now only carry the vegetable ones which I am still annoyed about.
My local health food shop stocks coconut yoghurt if I can get there before they sell out!
If I want some superfine rice flour, tapioca etc. I quite often use my local asian food store although I am trialling a new ready-made flour mix from Glebe Farm – no corn and it’s cheaper if bought in bulk. Not yet sure about it yet though.
Everything else I now get delivered.
Sorry, that was a bit long winded but don’t you find our shopping is like that. I must say though, that the supermarkets have come a long way in the last few years and I do understand that as everyone is different in their needs it is nearly impossible for them to cover everything anyone with allergies may want.
So with you about the bulk chocolate from Plamil, but you know, a girl can never have too much chocolate and it’s almost a health food!
WOW yes that was long winded but it does really get over the epic efforts we sometimes have to go to. It is very annoying with supermarkets stop stocking the products we love. Why do they do this? Shelf space is fought over I know and they will sell what makes them the most money. And on the positive note, it makes me very healthy, because I often can’t face the 8 shop mammoth task so I just eat really natural, healthy meals with just meat, veg and fruit. Can’t get more freefrom than that? and it is the only times I can guarantee I am safe and freefrom reactions. I still find eating out terrifying. Keep up the online shopping. I must search our my local asian supermarket. I keep forgetting to try them.

Write out the line further down that has "0.02,0.58".

____________
Calculated reactions, lowest barriers found (electronic energies, gas phase; reactants and products apart; from a machine-learned potential)

reaction, reaction energy, barrier (eV)
C=[N+](C)[O-].CP(C)/C=C\C#N>>CN1CP(C)(C)(/C=C\C#N)O1,-0.24 ± 0.03,0.59 ± 0.04
C=[N+](C)[O-].CP(C)/C=C\C#N>>CN1CN=C(/C=C\P(C)C)O1,-1.01 ± 0.03,0.67 ± 0.03
C=[N+](C)[O-].CP(C)/C=C\C#N>>C=NC.CP(C)[C@@H]1O[C@@H]1C#N,-0.54 ± 0.03,2.07 ± 0.09
C=CC#N.C=[N+](C)[O-]>>CN1CC(C#N)CO1,-1.29 ± 0.02,0.39 ± 0.02
C=CC#N.C=[N+](C)[O-]>>CN1CCC(C#N)O1,-1.24 ± 0.02,0.40 ± 0.02
C=CC#N.C=[N+](C)[O-]>>C=CC1=NCN(C)O1,-1.07 ± 0.02,0.58 ± 0.02
C=[N+](C)[O-].N#C/C=C\C(=O)O>>CN1CN=C(/C=C\C(=O)O)O1,-0.98 ± 0.03,0.58 ± 0.03
C=[N+](C)[O-].N#C/C=C/c1ccc(F)cc1>>CN1C[C@@H](C#N)[C@H](c2ccc(F)cc2)O1,-1.18 ± 0.05,0.41 ± 0.05
C=[N+](C)[O-].N#C/C=C/c1ccc(F)cc1>>CN1CN=C(/C=C/c2ccc(F)cc2)O1,-1.09 ± 0.05,0.56 ± 0.05
C=[N+](C)[O-].N#C/C=C/c1ccc(F)cc1>>CN(O)Cc1cc(/C=C/C#N)ccc1F,-0.95 ± 0.05,1.51 ± 0.05
C=[N+](C)[O-].N#C/C=C\C1CCC1>>CN1C[C@@H](C2CCC2)[C@@H](C#N)O1,-1.08 ± 0.04,0.50 ± 0.04
C=[N+](C)[O-].N#C/C=C\C1CCC1>>C=[N+]([O-])CC(C=C=N)C1CCC1,0.18 ± 0.04,3.72 ± 0.04
C=[N+](C)[O-].CS(=O)(=O)/C=C/C#N>>CN1C[C@@H](C#N)[C@H](S(C)(=O)=O)O1,-1.41 ± 0.04,0.11 ± 0.04
C=[N+](C)[O-].CS(=O)(=O)/C=C/C#N>>CON(C)CS(=O)(=O)/C=C/C#N,-0.26 ± 0.04,2.98 ± 0.04
C=[N+](C)[O-].N#C/C=C\C(F)F>>CN1C[C@@H](C(F)F)[C@@H](C#N)O1,-1.24 ± 0.03,0.35 ± 0.03
C=[N+](C)[O-].N#C/C=C\C(F)F>>CN1C[C@@H](C#N)[C@@H](C(F)F)O1,-1.23 ± 0.03,0.39 ± 0.03
C=[N+](C)[O-].N#C/C=C\C(F)F>>CN1CN=C(/C=C\C(F)F)O1,-1.06 ± 0.03,0.54 ± 0.03
C=[N+](C)[O-].N#C/C=C\C(F)F>>C=[N+]([O-])CC(=N)/C=C\C(F)F,-0.28 ± 0.03,1.24 ± 0.03
C=[N+](C)[O-].N#C/C=C\C(F)F>>C[N+]1([O-])CN=C=CC1C(F)F,1.87 ± 0.04,2.28 ± 0.03
C=[N+](C)[O-].N#C/C=C/Br>>CN1C[C@@H](Br)[C@H](C#N)O1,-1.25 ± 0.03,0.45 ± 0.03
C=[N+](C)[O-].N#C/C=C/Br>>CN1CN=C(/C=C/Br)O1,-1.12 ± 0.03,0.50 ± 0.03

* * *

Calculated reaction energies (electronic energies, gas phase; relative to separate molecules; from a machine-learned potential, ±0.7 kcal/mol)

# C=CO.N#C/C=C\C(N)=O
  N#CCC(CC=O)C(N)=O   energy change -36.5 kcal/mol
  NC(=O)[C@@H]1C=C=NC[C@@H]1O   energy change 15.7 kcal/mol

* * *

Hydrogen shift, carried by another molecule, calculated barrier (gas phase, no zero-point energy; relative to separate molecules; closed-shell steps only; from a machine-learned potential, ±0.6 kcal/mol)

(barrier; kcal/mol)
C=C1NC1O.N=C(O)O | C=C1NC1O.NC(=O)O | 15.9
C#[N+][O-].C=CC#N | C=CC#N.[C-]#[N+]O | 50.3
C#[N+][O-].N#C/C=C\F | N#C/C=C\F.[C-]#[N+]O | 51.7
C=CC#N.N | C=C=C=N.N | 57.0
CCO.N#C/C=C\O | CCO.N=C=C=CO | 72.8
BO.C[Si](C)(C)/C=C/C#N | BO.C[Si](C)(C)C=C=C=N | 88.5
____________

C=CC#N.C=[N+](C)[O-]>>C=CC1=NCN(C)O1,-1.07 ± 0.02,0.58 ± 0.02